[Material]
____________
Calculated relative energies of isomers, kcal/mol (electronic energies, gas phase; best shapes found; ±0.6 kcal/mol)

C/C=C/C1=C(C(C)=O)CCC1  0.0
CC#C[C@H]1CCC[C@@H]1C(C)=O  18.3
CC#CC1CCC/C1=C(\C)O  26.2
C=C=C1[C@H]2CCC[C@@]12[C@H](C)O  46.6

CNOCC(C=O)C(N)=O  0.0
CNOCC1(C(N)=O)CO1  20.5
CNOCC1=C(N)OOC1  84.5

C/C=C1/SCC1(C)S  0.0
C/C=C1/SC1(C)CS  5.1
CC(S)=C=C(C)CS  14.1
CC#CC(C)(S)CS  15.0
CC1SCC2(C)[SH+][C-]12  35.5

Bc1[nH+]c(CN)oc1[O-]  0.0
BC1=NC(CN)OC1=O  10.1
BC(=C=O)/N=C(\O)CN  21.3
O=C1OC2C[NH2+][BH2-]C1=N2  22.9
BC1=N[C@H]2CN[C@]1(O)O2  31.4

CCCC(C(C)=O)P(C)N  0.0
CC(=O)C(C)CCP(C)N  0.2
C[C@H]1C[C@H](P(C)N)[C@@]1(C)O  14.5

CC(S)C(=O)OCBr  0.0
C/C(S)=C(/O)OCBr  23.1
C/C([SH2+])=C(/[O-])OCBr  50.3

C=C/C(C)=C1\CC(C)CC1=S  0.0
C=C/C(C)=C\C(=S)CC(=C)C  18.6
C=CC(C)=C=C(S)CC(=C)C  33.8
C=C(C)CC1=C(/C(C)=C\C)S1  42.8

O=C=C1[C@H]2CP[C@@H]1C2  0.0
CP/C=C/C=C=C=O  10.0
CPC1C=CC1=C=O  11.2
CPC1=CC=C1C=O  34.6
CPC(=O)C1=CC=C1  37.4

CCS/C(C)=N\C#N  0.0
CCN=C=NC(C)=S  8.0
C/C=N/C=N/C(C)=S  10.2
C=C(S)N=C=NCC  18.3
C/C(S)=N/C1=NC1C  31.3

C#C/C=C1\CCC1=S  0.0
C=C=CC1=CCC1=S  1.3
C1=CSC2=C(C=1)CC2  8.3
C=C=C[C@]12C[C@H]1C2=S  19.5

* * *

Isomers, calculated energies in kJ/mol (gas phase, no zero-point energy; best shapes found; machine-learned potential)

isomer,energy
CN1C(=C=O)C(=S)C(=O)C1O,0
C=N/C(=C\O)C(=S)C(=O)C=O,18 ± 4
C/N=C(\C=O)C(=S)C(=O)C=O,40 ± 4
C/N=C1/C(=S)C(=C=O)OC1O,46 ± 4
CN1C2O[S+]3C(=C2[O-])C13C=O,175 ± 4
C/N=C1/[C-]2[S+]3OC1OC23C=O,253 ± 4

isomer,energy
C=CC(C)=C=S,0
C=C1CCC1=S,10 ± 2
C=C1CC=C1S,38 ± 2
S=C1CC12CC2,126 ± 2
C1CC2=C1CS2,154 ± 2

isomer,energy
CN[C@@H]1OCNC[C@H]1S,0
C/N=C/C(S)CNCO,46 ± 3
C=NC[C@@H](S)[C@@H](O)NC,48 ± 3
C/N=C\C(S)CNCO,65 ± 3
CNCOC(C=S)NC,104 ± 3

isomer,energy
CCC1(O)CCN=C1N,0
CCC1=C(N)N(O)CC1,188 ± 3
CC[C@@H]1CCN2O[C@@]12N,191 ± 3
CCC(=C=N)CCNO,295 ± 3

isomer,energy
CC(C#CS)N=C=O,0
C/C=C\C(=S)OC#N,9 ± 2
CC=C=C(S)OC#N,114 ± 2

isomer,energy
CCCC(C)(C=O)C(=O)F,0
C[C@@]12C[C@@H](C[C@H]1O)O[C@H]2F,23 ± 3
C[C@@H]1C[C@](C)(C=O)[C@H](F)O1,23 ± 3
CC(=O)CC(C)(C=O)CF,46 ± 3
C[C@@H]1C[C@@](F)(C=O)[C@@H](C)O1,59 ± 3
C/C=C/[C@](C)(C=O)[C@@H](O)F,73 ± 3
C=CC[C@](C)(C=O)[C@@H](O)F,85 ± 3

* * *

Computed reactions, easiest found (gas phase, no zero-point energy; relative to separate molecules; products in contact; closed-shell steps only; from a machine-learned potential, ±0.6 kcal/mol)

From C#C/N=C\CO.C#CC(C)(F)Br
- C[C@](F)(Br)C1=CC=C=N[C@@H]1CO: ΔE = -44 kcal/mol, barrier 26 kcal/mol

---

From COCOC(=[NH2+])CCCl
- C=[O+]COC(N)CCCl: ΔE = +38 kcal/mol, barrier 55 kcal/mol
- C=O.C=O.[NH2+]=CCCCl: ΔE = +24 kcal/mol, barrier 55 kcal/mol
- C=O.COC(=[NH2+])CCCl: ΔE = +10 kcal/mol, barrier 71 kcal/mol
- CO.ClCCC1=[NH+]CO1: ΔE = +23 kcal/mol, barrier 72 kcal/mol
- C=O.C[NH2+]C(=O)CCCl: ΔE = +14 kcal/mol, barrier 82 kcal/mol
- C=C(N)O/C=[O+]\C.CCl: ΔE = +37 kcal/mol, barrier 96 kcal/mol
- [NH2+]=C(CCCl)COCO: ΔE = +1 kcal/mol, barrier 100 kcal/mol
- C=[O+]C.CCCl.N=C=O: ΔE = +39 kcal/mol, barrier 101 kcal/mol
- CO.[NH2+]=C1CC(Cl)CO1: ΔE = -3 kcal/mol, barrier 103 kcal/mol
____________

[Request]
Write out the material further up again, unchanged.

[Reply]
Calculated relative energies of isomers, kcal/mol (electronic energies, gas phase; best shapes found; ±0.6 kcal/mol)

C/C=C/C1=C(C(C)=O)CCC1  0.0
CC#C[C@H]1CCC[C@@H]1C(C)=O  18.3
CC#CC1CCC/C1=C(\C)O  26.2
C=C=C1[C@H]2CCC[C@@]12[C@H](C)O  46.6

CNOCC(C=O)C(N)=O  0.0
CNOCC1(C(N)=O)CO1  20.5
CNOCC1=C(N)OOC1  84.5

C/C=C1/SCC1(C)S  0.0
C/C=C1/SC1(C)CS  5.1
CC(S)=C=C(C)CS  14.1
CC#CC(C)(S)CS  15.0
CC1SCC2(C)[SH+][C-]12  35.5

Bc1[nH+]c(CN)oc1[O-]  0.0
BC1=NC(CN)OC1=O  10.1
BC(=C=O)/N=C(\O)CN  21.3
O=C1OC2C[NH2+][BH2-]C1=N2  22.9
BC1=N[C@H]2CN[C@]1(O)O2  31.4

CCCC(C(C)=O)P(C)N  0.0
CC(=O)C(C)CCP(C)N  0.2
C[C@H]1C[C@H](P(C)N)[C@@]1(C)O  14.5

CC(S)C(=O)OCBr  0.0
C/C(S)=C(/O)OCBr  23.1
C/C([SH2+])=C(/[O-])OCBr  50.3

C=C/C(C)=C1\CC(C)CC1=S  0.0
C=C/C(C)=C\C(=S)CC(=C)C  18.6
C=CC(C)=C=C(S)CC(=C)C  33.8
C=C(C)CC1=C(/C(C)=C\C)S1  42.8

O=C=C1[C@H]2CP[C@@H]1C2  0.0
CP/C=C/C=C=C=O  10.0
CPC1C=CC1=C=O  11.2
CPC1=CC=C1C=O  34.6
CPC(=O)C1=CC=C1  37.4

CCS/C(C)=N\C#N  0.0
CCN=C=NC(C)=S  8.0
C/C=N/C=N/C(C)=S  10.2
C=C(S)N=C=NCC  18.3
C/C(S)=N/C1=NC1C  31.3

C#C/C=C1\CCC1=S  0.0
C=C=CC1=CCC1=S  1.3
C1=CSC2=C(C=1)CC2  8.3
C=C=C[C@]12C[C@H]1C2=S  19.5

* * *

Isomers, calculated energies in kJ/mol (gas phase, no zero-point energy; best shapes found; machine-learned potential)

isomer,energy
CN1C(=C=O)C(=S)C(=O)C1O,0
C=N/C(=C\O)C(=S)C(=O)C=O,18 ± 4
C/N=C(\C=O)C(=S)C(=O)C=O,40 ± 4
C/N=C1/C(=S)C(=C=O)OC1O,46 ± 4
CN1C2O[S+]3C(=C2[O-])C13C=O,175 ± 4
C/N=C1/[C-]2[S+]3OC1OC23C=O,253 ± 4

isomer,energy
C=CC(C)=C=S,0
C=C1CCC1=S,10 ± 2
C=C1CC=C1S,38 ± 2
S=C1CC12CC2,126 ± 2
C1CC2=C1CS2,154 ± 2

isomer,energy
CN[C@@H]1OCNC[C@H]1S,0
C/N=C/C(S)CNCO,46 ± 3
C=NC[C@@H](S)[C@@H](O)NC,48 ± 3
C/N=C\C(S)CNCO,65 ± 3
CNCOC(C=S)NC,104 ± 3

isomer,energy
CCC1(O)CCN=C1N,0
CCC1=C(N)N(O)CC1,188 ± 3
CC[C@@H]1CCN2O[C@@]12N,191 ± 3
CCC(=C=N)CCNO,295 ± 3

isomer,energy
CC(C#CS)N=C=O,0
C/C=C\C(=S)OC#N,9 ± 2
CC=C=C(S)OC#N,114 ± 2

isomer,energy
CCCC(C)(C=O)C(=O)F,0
C[C@@]12C[C@@H](C[C@H]1O)O[C@H]2F,23 ± 3
C[C@@H]1C[C@](C)(C=O)[C@H](F)O1,23 ± 3
CC(=O)CC(C)(C=O)CF,46 ± 3
C[C@@H]1C[C@@](F)(C=O)[C@@H](C)O1,59 ± 3
C/C=C/[C@](C)(C=O)[C@@H](O)F,73 ± 3
C=CC[C@](C)(C=O)[C@@H](O)F,85 ± 3

* * *

Computed reactions, easiest found (gas phase, no zero-point energy; relative to separate molecules; products in contact; closed-shell steps only; from a machine-learned potential, ±0.6 kcal/mol)

From C#C/N=C\CO.C#CC(C)(F)Br
- C[C@](F)(Br)C1=CC=C=N[C@@H]1CO: ΔE = -44 kcal/mol, barrier 26 kcal/mol

---

From COCOC(=[NH2+])CCCl
- C=[O+]COC(N)CCCl: ΔE = +38 kcal/mol, barrier 55 kcal/mol
- C=O.C=O.[NH2+]=CCCCl: ΔE = +24 kcal/mol, barrier 55 kcal/mol
- C=O.COC(=[NH2+])CCCl: ΔE = +10 kcal/mol, barrier 71 kcal/mol
- CO.ClCCC1=[NH+]CO1: ΔE = +23 kcal/mol, barrier 72 kcal/mol
- C=O.C[NH2+]C(=O)CCCl: ΔE = +14 kcal/mol, barrier 82 kcal/mol
- C=C(N)O/C=[O+]\C.CCl: ΔE = +37 kcal/mol, barrier 96 kcal/mol
- [NH2+]=C(CCCl)COCO: ΔE = +1 kcal/mol, barrier 100 kcal/mol
- C=[O+]C.CCCl.N=C=O: ΔE = +39 kcal/mol, barrier 101 kcal/mol
- CO.[NH2+]=C1CC(Cl)CO1: ΔE = -3 kcal/mol, barrier 103 kcal/mol

| - The Seraphim, a relatively recognizable ship after all the work that Kaitlin's techs and put into upgrading and customizing the ship, sits with its boarding ramp open as loadlifter droids wander into the hold and back out, carrying the cargo of medical supplies she had brought to the planet. Shael stands nearby, overseeing the process, and wearing her usual coveralls. Her hair is cropped in an unattractively short, spikey style, and bags under her eyes are a testiment to how little Shael has been sleeping of late. Though he has not been doing much sleeping of late, Rasi does not look the worse for wear, or whatever the saying is. He is dressed in his 24s, as yet another saying goes, looking sharp and even quite charming especially with that cigarette lightly hanging from between his lips. Two large briefcases are carried, one in each hand, the strain of it beginning to show. It is only by pure coincidence that he spots the familiar ship, and from there it does not take him long to spot its even more familiar owner. He does not raise his hands in greeting because of the briefcases, though he does call out. "Shael." Hearing her name, Shael turns away from watching the work to see Rasi approaching, replacing a slightly surprised expression with a welcoming smile. Her shoulders remain a little hunched as Rasi continues towards her, her hands shoved deep into the pockets of her coveralls, and the shadows and tired lines under her eyes remain unchanged. "Hey, Rasi," she greets the man. "Didn't really expect to run into you here. How are you?" The first thing he does is put down the briefcases, a sigh of relief given when they are placed on the ground. "How do you do?", he says between puffs of his smoke. "Indeed, it is a surprise, I haven't really heard of you for some time. I wondered where it is you had gone off to hide yourself. And I am very well, tired since I was in a meeting with the admiralty for the past several hours, but no complaints." Not much at least. Shael shrugs her shoulders slightly, her smile tightening for a moment as she replies. "Took a few months off," she lies through her teeth. "Had some stuff I needed to take care of. All fixed now. Glad I don't have to deal with military meetings, though. I may be tempted to slit my wrists after that. Never heard good things about those meetings." "There is never anything good about a meeting where the fate of an entire planet is being discussed. Do trust me on that. It's just utterly stressful, that's why so many soldiers are prematurely bald." His attempt at humour somewhat ruined by the weary undertone to his voice. "What brings you here?" Shael removes a hand from her pocket long enough to gesture towards the droids still unloading the Seraphim. "Medical supplies," she replies simply. "Helping out the New Republic, and paying my bills. What's not to love, huh?" The hand, so recently freed, ends up shoved right back into her pockets, and her shoulders hunch inwards again. "So what's the verdict, then? How're we saving Dac?" "That is still to be determined, on the upside I know that the Chief of State is onboard so there's that to say at least." His voice, of course, dropped to a mere whisper when he gave that answer and it gradually returns to its normal level as he continues. "Have you seen much traffic out there in space on your way down?" A strange expression crosses Shael's face at the mention of Leia, one difficult to read, perhaps. Surprised, perhaps. Or hurt. Or maybe even lonely. "Well, with L- Madame Organa here helping you guys figure everything out, shouldn't have much to worry about over Dac, should we? And wouldn't you know more about the insystem traffic than me?" She removes one hand from her pocket again to gesture around the starport briefly. "Lots of supply shuttles coming in and out, though. They want us to land, unload, and get the hell out as fast as we can, pretty much." While not the most perceptive, Rasi does notice the slight change in the young woman, though he does not comment on it yet. "Hmm, lots you say. Well, I suppose we will have to deal with that sooner or later.", he does not elaborate on it. "And yes, I would, but I haven't been up there in several hours. How long did it take you to get clearance and get down here and get your cargo unloaded? How many hours you'd estimate?" A slight pause is taken, Rasi hesitating over whether he should ask for more information, "What's wrong, did something happen?" Shael shrugs her shoulders at his first question, turning her gaze to eye the Seraphim contemplatively as she composes a response. "Didn't take me as long as many to get clearance, I'd imagine," she replies. "I didn't come out here of my own accord to make a profit. I was actually contracted by the New Republic to come out here and drop off the cargo. Since they were expecting me... I was only floating out there for an hour or two." At his second question, tension slowly begins to build in Shael's posture, and she keeps her gaze on the Seraphim for several long seconds before she turns back to Rasi with a forced smile that she hopes will pass muster. "Nothing much. Just some trouble with a friend. Nothing you need to worry about." Which means that there is more to this story than she is willing to tell at the moment, and that only time will reveal the true story behind that...frown? Whatever it might be called. "Thank you for answering, it might help us in many ways. Have you been here only or on other parts of the planet? And what do you think of the events here?" "Oh, I'm not setting foot outside of the starport," Shael states firmly. "Besides, I'm not supposed to stick around any longer than it takes to unload the cargo. Landing pads are, apparantly still at a premium." Shael turns to lean back against the hull of her ship, crossing her arms idly across her chest as she continues to talk. "As for what I think... Don't know. I don't see that having the military around at all has been helping the situation. The relief efforts have been needed, of course, but..." "One moment.", Rasi says, his commlink ringing very loudly as he set it to as soon as he left the meeting. Much of the following conversation, short as it is, is in short, one word answers, at least from his part. Whatever needed to be said is exchanged quickly enough, and Rasi is smiling, one of those true face-splitting smiles that show extreme contentment. "Are you sure you do not wish to step out of the spaceport? I'll even treat you to whatever you wish at the local cantina. This is an occasion to celebrate, I don't think I'll have many opportunities to do so with how busy we will be in the coming weeks." Shael looks doubtful, glancing towards the Seraphim, which has already unloaded the majority of its cargo. "Someone would have to clear it with folks here in the starport, or I could get in trouble for over-staying my window. What're we supposed to be celebrating, anyways?" she asks, before nodding her head to indicate his commlink. "That was good news?" Some time later, Rasi returns to that spot he stood upon not long ago, "There, you're cleared for two more hours. Ample time should you not say. And yes, it was good news, the plans I mentionned were approved. So, shall we be on our way. You will forgive me if I don't offer you my hand, but the briefcases are heavy enough as it is." Shael looks mildly surprised and uncertain when Rasi returns, glancing back towards her ship, before she nods hesitantly. "Yeah. Sure, why not?" she replies, before pushing away from her ship. "I can carry one of those, if you want," she offers. "So what's the big masterplan? How're we saving Dac from itself?" "First, you tell me what's wrong, what happened?", while he may not be the most perceptive of fellows, Rasi does notice things when they are right in front of him, and Shael is not quite the trained actress she might be hoping to be. "And don't try to evade answering, young lady." Shael lets out a faint snort, keeping her gaze ahead of her as they walked, shoving her hands back into her pockets when he doesn't hand her one of the cases. "It's a long story. I ended up staying in an Imperial labor camp for a while. Surprised you hadn't heard about it, actually." "A labour camp, what in the bloody worlds where you doing anywhere near an Imperial facility? I understand that you smuggler types like to sneak into areas you should not be, but really, you should know they are bad hosts." The last part of his statement is made distracted, Rasi's head so that he can look at her. Maybe he had one of those ideas people keep talking about, Shael shrugs her shoulders, her gaze still forward as they walked. And she was unlikely to look towards Rasi as long as they continued discussing her time with the Empire. "Got a little too cocky, I guess. Don't worry about it. It's over now," she states firmly. "So what's the master plan?" she asks in a blatant attempt to redirect the conversation away from herself. "You know I won't drop this until I know more, I may put it aside today, but I'll want to know what happened eventually. However, if you don't want to talk about it, I can understand." As for her question, Rasi simply shrugs, or at least tries to raise his shoulders as much as the heavy cases will allow. "I cannot reveal all of it, however, I do know of a way you can help if you wish to help out?" "Oh?" Shael asks, turning her head towards him again, a curious expression on her face. She makes not comment on his plan to pursue what had happened to her. She had little intention of revealing much of it to him. "What can I do?" "You can help me figure out how people are getting past the blockade and sneaking in all sorts of weaponry to the rebels through customs. And if you have any contacts on the planet, asking them if they know of anything." The request is phrased just before he steps into the starport's primary cantina, busy as ever, he does of course hold the door open for Shael. "Would that be too much?" Shael lapses into silence, a thoughtful expression on her face as she considers the request. "I could look into it," she replies at length. "Though you've got no guarantees I'll find anything. I know a few people I could contact, though. See if they have any supplies they need to get through to Dac on the sly. See what I learn from that." As warranted by the conversation they are holding, the section of the cantina he heads towards is at the far corner of it, the only part without all its tables taken up, and the only part where one might hold a conversation in privacy. "I will hand you a list of contacts I believe are feeding the main insurgency, the Quarren Survivalist Party or whatever they're calling themselves this day. The QSP is most likely...compromised by external forces, and with your background, you could be made out quickly enough if you go to them directly. Which is a lesson you should keep to mind for future purposes, if you wish to approach a group, always start with its secondary, and even tertiary associates. It's longer but more effective in the long run." "Right," Shael agrees with the nod. "I'd be stupid to approach someone I didn't know, anyways. It'd set off too many alarm bells. But the list'll help, without any doubt." She slips into her seat, picking the one that let her set her back to the wall, and leans back comfortably, one of her hands resting lightly in her lap while the other rested on the table. "Have you been to the Kessel region of late. You know, what the Imperials call the Kessel Redoubt or some such name?", Rasi asks, the briefcases placed on one side of the table itself, well within his viewing field. A bit ackward now that he has to lean slightly to one side to be able to look at Shael, but he does not complain. Shael hesitates, before shaking her head slowly. "I don't deal much in spice," she confides. Just the once, so far, to be honest. And even that was under special circumstances. "What does Kessel have to do with supplying the Quarrens? Kessel's Imperial, isn't it?" Rasi's attention is drawn to the approaching waitress, and his next words are meant for the Mon Calamari woman. "Fizzyglug, large and cold with just a hint of lime. And whatever the lady wishes.". that being Shael. Only when the alien woman is on her way to the bar does he answer, "Yes, it is Imperial.", a disappointing answer for sure, but perhaps it might be helped by that slight twitch of his lips into one of those mysterious smiles, brief as it might be. Shael orders a whiskey for herself, and lets her mind turn over what she's been asked to do: and what her next step will have to be. "Is there a timeline?" she asks curiously. "A deadline of any sort? Or just as soon as I learn anything useful, if I can?" "Admitedly, there is little official confirmation of this. However, historically speaking Quarren insurgency groups have created the most trouble for planetary governments when they've been supplied and directly aided and organized by powerful external organizations. That, and really, we're not talking about small little piddly groups, we're facing what seems like a full-fledged military. And really, who else wants to harm us to this point and is capable of creating this big a mess?" Rasi frowns suddenly, "A whiskey...aren't you a bit young for such a strong drink?", the question proven to be a false one when he chuckles moments later. "Primarily, I'd like to find how they're able to sneak past the customs on the planet. That will help us plug up any holes there are. Two days enough to do this, actually finding out who's connected to the QSP and working your way up towards its ranks, well that I'd say you have two, three weeks?" Shael rolls her eyes at his commentary on the whiskey, offering no response on that front. When her drink arrives, she lifts it to her lips for a sip. "Two or three weeks should be fine. I should be able to find /something/ by then. I just don't know that it'll be terribly helpful." "Have you been to the Kessel area of late though, you never did answer that?", and as he promised, Rasi got out a credit chip and handed it over to the woman to pay for the drinks. It is with a content sigh that he puts down the glass of fizzyglug after having quaffed down nearly half of it. "Anything that you find will be helpful." Shael shakes her head again. "I already told you no," she replies, a slightly snappish tone in her voice. When she realizes how she sounds, though, her expression turns to a slightly embarrassed, apologetic look. Occasionally her temper flares for no good reason. Imperial custody can do that to a girl. "Only been there once, and that was some times ago." "Some times ago, huh.", not a question that, more one of those sounds that take up precious time while one thinks of a more appropriate response. "I see now. Well, other than that, how are you doing? I heard you dropped by the company over at Ord Mantell asking for some work?" Shael shrugs her shoulder, by way of confirmation, before she replies. "Yeah, I did. I was racking up some docking fees for a while without having any income coming in to cover it. Plus, some of my contacts were a little annoyed with me for my unexpected vacation. I needed the work." "Don't know that I would call an Imperial labour camp or the circumstances that led to being incarcerated in one a vacation. Though who knows, a couple of days dealing with the bureaucracy of a customs department or..." Again that commlink of his beeps again, this time more insistently if that's even possible. "One moment please.", he says before answering it, and as he hears what has to be said, Rasi can only be said to be grossly surprised. "Listen to this, it's an IGN broadcast made by the Empire. Audio-only unfortunately." And after turning up the volume, he lets Shael in on what he just heard, Shael and whoever else is close to overhear. Surprise plays briefly over Shael's features, before her expression fades into tones more difficult to read. She lets the message play in its entirity before she offers any sort of reply, and even then it's not much of one. "I didn't realize there were any alien races out there idiotic enough to side with the Empire," she states, with a little bitter humor. By the time the broadcast ends and his commlink is shut down, a sizeable audience has gathered around the table, cantina workers and patrons alike in their amazement at what they just heard. "If you could please excuse us.", the change in Rasi's voice is perceptible, polite but forceful, the voice of someone who'll brood no disagreements. And it is only when he is certain he won't be overheard that Rasi's gaze settles once more on Shael. "The Quarrens as a race haven't agreed to squat, however there are plenty of self-defeating individuals who do not have a well-developed sense of self-preservation. And put enough of them together we have the troubles we have now. Believe it or not, this makes my life infinitely easier. You can put aside for now the infiltrating the QSP thing, the priority is finding how they sneak onto the planet. There's no point in proving that they're receiving Imperial help. Another bunch of self-defeatists those Imperials." Shael nods firmly, flashing Rasi a brief smile, that makes an effort at looking determined. "As soon as I know something, you'll know it," she promises him simply. "Can you get me any information on how the fleet's deployed, to help me figure out where the holes? You never know what a pair of... untraditional eyes might find." He hesitates for a moment, and after a slight tilt of his head he shrugs. "I'll provide as much as I can, not much, but as much as I can. It won't do much good though, we're rotating things here and there and especially with this, things won't stay much the same so the sooner you can get this done, the better. And you're supposed to find it on your own, don't expect me to make your job any easier young lady." Rasi empties the last remnants of his fizzyglug before continuing, "You would come to me if you were in trouble, yes?" "Wrista and Kyrin got me out of the only trouble I was in," Shael replies, flashing him a smile that's at least /close/ to the cocky and confident smile she used to wear. "And speaking of..." She lifts her whiskey to her lips, knocking back a large portion of the contents. "I was hoping to see one or both of them. Permission to land on the Audacity? That's where Kyrin's stationed, isn't she?" Shael leans forward in her seat, clearly preparing to end their little meeting. "The only trouble you were in, we'll have to discuss some other day. And permission not granted unfortunately, we're hosting a diplomatic delegation from the Caspians, from the Chief of State's office and no doubt we will be crawling with higher-ups. However, we won't be leaving the starport for some time, so you can drop on by and I'll make sure that you're given entry. The Colonel should meet you by the crew area. Is that alright? And make sure to let me know when you drop by, I'll have to take you on the grand tour. And if we do manage to get to space, you can always dock with us, the Seraphim has docking capabilities right?" With that, he rises slowly, lifting each briefcase off the table and momentarily resting them on the chair he just left. "Hey, as long as I get to see Kyrin," Shael agrees easily, a hint of what suspiciously resembles desperation sneaking unbidden into her voice. It catches her by surprise just how much she suddenly wants to see her friend. It'd been over a month since she'd been rescued... and she has so many things she needs to talk to Kyrin about. And apologize for. "I'll catch you around, Rasi. And I'll the best I can." That said, Shael raises her hand in a brief farewell, and starts to head for the door.